Over the long weekend I was lucky enough to get some time away in the Grampians, this time with the family in tow. The weather forecast said 35+ for all three days so we opted to stay in the Mt Zero Log Cabins which was definitely worth the money! Aircon, cold drinks, a real bed, showers and a pool made all the difference!
Our humble abode for the weekend... |
Unfortunately I had to work Friday whilst Rich, Ben, Tash and Mark headed up - Rich ticked Transcience (V6), Puppet Master (V5) and Hormone Express (V5)... Respect! Transcience looks awesome and I was bummed not to get an opportunity to try it this trip. Next time for sure!
[numbers from a calculation, not part of this piece]
[1,3] shift of a group: 6 computed examples (electronic energies, gas phase; closed-shell steps only; machine-learned potential, ±0.6 kcal/mol)

(barrier, reaction energy; kcal/mol)
CC(=S)SC1=NCCC1>>CC(=S)N1CCCC1=S  25  -12
CC(=O)N(C)C=O>>C/N=C/OC(C)=O  41  16
CO/C=N/C(=O)O/C(C)=C\Br>>C/C(=C/Br)OC(=O)N(C)C=O  53  -19
C=C1OC(C)=C(Br)C1S>>C=C1[C@H](S)[C@]1(Br)C(C)=O  71  22
C=C(/C(F)=C\C)C(C)(C)C>>CC=C=C(CF)C(C)(C)C  73  13
O=C1NC[SiH2]C1=S>>S=C=C1NC[SiH2]O1  73  13


Lowest calculated barriers found (gas phase, no zero-point energy; relative to separate molecules; from a machine-learned potential, ±0.03 eV)

reactant: N=N[SiH2]C=O.NCS/C=C/O
product: N=N[SiH2][C@H](O)[C@@H](C=O)SCN
barrier: 0.41 eV
reaction energy: -1.26 eV
-- end --
Early Saturday morning Troy rocked up to my place and we set about packing the cars and organising Xavier - note to self: take the day off work before any long weekend away with 7 month old child! Baby carriers, bottles, mashed vegies, toys and nappy bag all thankfully made their way into the car and we were off, with a stop in Ararat for McDonalds breakfast, shopping and some weet-bix for Xav.
We got to Hollow Mountain Car Park about 9:30am, saddled up and headed up to Andersens - the guys were working on Minute Man (V3).. Whilst not a 'hard' problem it is high, with big long moves between jugs for 2/3rds of the problem, then a balancey top out with non-obvious holds. We had all tried the problem on previous trips, but this time we had lots of pads, lots of spotters and lots of psych!
Bit of weight training for the walk in... |
Ben going for the crux edge... |
Mark on Minute Man - has to dyno to each hold! |
Rich doing the 'Gargoyle' after sending Minute Man... |
Rich sent the problem shortly after I arrived, and I managed to send it first shot as a warm up! So stoked! New plan - do everything first shot! haha Ben and Troy also managed to tick it, with Mark giving it several good burns before admitting defeat for now...
We then headed down into the main area of Andersens where Tash got to work on ticking her project, the classic highball Sydney Highrise (V3)
Through the hard part.. Much easier if you are taller than Tash! |
Happy days!
After a break, we set to working on Illiad (V4) another problem making up the Bachelor of the Grampians (Ben and Troy's goal for the trip)... Its a steep boulder with poor feet at the start and involves slapping around both sides of a prow and then climbing around the nose... I had done it before and managed to repeat it within a couple of attempts. Troy also managed to drag his ass (not very far) off the ground and do it as well! Rich was working on on a nearby V5, Master Bates, which is well hard (especially in 35 degree heat)... The crux involves a heinous match with shit feet.. I tried it a couple of times and got no where. Rich came VERY close to getting the tick, but the sun and lack of skin forced him off it.
In the afternoon, we headed over to the Font Boulder where I repeated White Destiny (V5) after getting all pissed off at the start... Rich repeated it soon after, with the others giving it a few good lashes but coming off at the sloper crux top out. I almost managed Out of the Bleau (V5) but skin and heat meant no go!
To finish off I ran up Pinche and the Brain, a rad V4 on the arete. It's only a couple of moves before it backs off but still awesome none the less! Troy ticked it as well as Rich, and Benny pulled off the flash!
DAY 2 was up to Loopey's and Echoes Block... Ben and Troy kept talking about 'The List' and had Fashion (V3) and Old Henry's Fun Climb (V4) in their sights.
Without a baby to organise, they got their first, and Troy, Ben and Rich quickly ticked off Fashion. I arrived shortly after and warmed up on Fashion and Passion (V4) before we headed down to Old Henry's Fun Climb... This is another super classic and if you have a couple of pads you should definitely try it! The first move with a dynamic move up to a ledge with pretty crappy feet, but once you are there the moves are pretty straightforward - just need some aim eh Troy and Ben? ;) Ben eventually ticked it with shouts of 'suck my dick' or something else along those lines...
Rich was the first to tick it, with me doing it immediately after (noticing a trend here?) and lastly Benny - Troy was SO close as well and I know he will do it next time. |
Benny on Old Henry's Fun Climb (V4) |
Troy crushing on Fashion (V3) |
Congratulations from lil man!
Tash, Megan and Jimmy Stephens got to work on One Sleep (V2) and Two Sleeps (V3) getting close but no love
Before heading off I wanted to give Klapusterperle (V6) a crack.. I hadn't done it for a few years (when I was much stronger and fitter) and didn't really expect much being so hot and short of skin. The problem starts as for Passion, and then heads right, grabbing a heinous sharp crimp with your right hand and crossing under to a blunt edge with your left and then unwinding into a good pocket at the start of Fashion and finishing up that. The problem is low to the ground and doesnt allow messing up your feet. It took me a couple of goes to get my body position sorted (and the others yelling Under! Under! at me) but once I latched the pocket it was over.. Stoked!
"You gotta lead with your right hand Dad..." |
Passion (V4) start..
Pocket in my right hand, crossing over into Fashion (V3) |
Finishing up Fashion...
Afterwards we headed down to Echoe's Block where Troy and I managed to tick Dra Dri (V3) , a steep little number that pumped the shit out of me! Energy levels were low so we bailed back to the camp to chill out before hitting up the Campground Boulders. |
Troy on Dra Dri (V3) |
At Campground the first order of business was The Claw (V5).. Troy and Ben had tried this problem numerous times before and it was time for it to go down, which it did! (I'll claim credit for the beta ;) .Rich and I both repeated it as well. Megan was also super close but no deal...
Jimmy S managed to send Mary, the worlds hardest V2 - that thing is nails!
Afterwards we wanted to show the guys some of the other cool boulders at Campground so we headed up to the Gourmet Cats boulder. Rich had managed to tick Connection (V6), which is a sweet little dyno/jump off some mingin' crimps. Troy managed to tick it next with possibly the worlds ugliest sequence, and I did it next shot after him with a few more style points ;) Super cool!
Doing this problem made me feel a little more confident about my chances on Gourmet Cats (V8) which is next to this problem - its just a lot more sharper and steeper!
DAY 3 saw us trek off to Trackside - this is one of those areas that I never really go to as a destination, its somewhere I kinda go on the way to somewhere else. It's a shame really because it is such a cool area.
Like everyone we started off at the Amazing Boulder, warming up on the imaginatively named V2 Sit... After that, we hit up the slopey classic Paranoic Critical Town (V3) and the burly Wiggly Boy (V3). Rich and I toyed with the idea of Sick Nutter (V5 my ass) before realising that it was definitely not going to happen today. We set to work on sorting out the sequence for Media Construct (V6) a long slopey (and somewhat contrived) traverse which finishes up Paranoic Critical Town. In the end Rich, Ben, Troy and I all managed to tick it!
Troy on Media Construct (V6) |
Rich also managed to scrub the sand out and send Surfing without a Mouse (V3) a route-without-a-rope which I missed seeing as I was tending to an unhappy son!
Xav snoozing under Cardigan Street (V7) |
After that, we had grand plans of finding other boulders but motivation and skin was running low. Rich and I scoped the Westwood Boulder and both agreed we were coming back! I was really excited to see this boulder - cool lines, in my style and weighing in at V9, V8, V4 and V8. Whilst I will need to train for these I know they are well within my abilities!
On the way out we decided to check out Epsilon Crack (V5) at Epsilon Wall.. It was wet last time we were here, but thankfully it was in prime condition! I'm so glad we stopped here as this is one of the best V5s I think I have ever done. I got it second shot and repeated it again it was so rad! Rich wouldn't let me take all the glory so kept throwing himself at it over and over until he got it as well! Troy came super close (just a timing issue!) and Benny was look solid til he did his hammy! Ouch!
Starting moves on Epsilon Crack - get the heel in deeeeeeep! |
Heel hook plus undercling crimp = solid! |
Alley oop! |
Swingin for the crowds |
Unrelated to the piece above, numbers from a calculation:
____________
Computed reactions, easiest found (gas phase, electronic energies; relative to separate molecules; products apart, ions in contact; closed-shell steps only)

From CCC1=C(C)[C@@H]2C[C@@H]2S1

| product | reaction energy (kcal/mol) | barrier (kcal/mol) |
|---|---|---|
| CC[C-]1[S+]=CCC=C1C | 19.8 ± 0.6 | 21.1 ± 0.7 |
| C=C/C=C(/C)C(=S)CC | 9.7 ± 0.6 | 49.4 ± 2.1 |
| CC=C=C(C)[C@@H]1C[C@@H]1S | 33.8 ± 0.6 | 87.3 ± 0.6 |
| CCC(=S)C(C)C1C=C1 | 46.0 ± 0.6 | 88.0 ± 2.1 |

From CC1(N=S)N=N1.O/N=C\C1=CO1

| product | reaction energy (kcal/mol) | barrier (kcal/mol) |
|---|---|---|
| CC1(N([S-])C2[O+]=C2/C=N\O)N=N1 | -43.8 ± 2.2 | 7.8 ± 2.2 |

From C[SiH](N)/C(=C/O)C1(Br)C=C1

| product | reaction energy (kcal/mol) | barrier (kcal/mol) |
|---|---|---|
| C[Si@@H]1[NH2+][C@@H]2C=C2/C1=C\O.[Br-] | 27.7 ± 0.7 | 30.8 ± 0.8 |
| C=C/C(Br)=C(\C=O)[SiH](C)N | -34.0 ± 0.7 | 31.6 ± 0.7 |
| C[Si@@H](N)[C@@]1(C=O)[C@H]2C[C@]21Br | -3.8 ± 0.7 | 44.8 ± 0.7 |
| C[Si@@H](N)C1=CO[C@H]2C[C@@]12Br | -27.9 ± 0.7 | 59.3 ± 0.7 |

From CNCC(C)(C)C#CO

| product | reaction energy (kcal/mol) | barrier (kcal/mol) |
|---|---|---|
| CNCC(C)(C)C=C=O | -29.9 ± 0.7 | 20.9 ± 0.7 |

From CC[C@@H]1[C@@H](C)NC[C@]1(C)O

| product | reaction energy (kcal/mol) | barrier (kcal/mol) |
|---|---|---|
| CC[C@@H](C(C)=O)[C@@H](C)NC | 6.8 ± 0.7 | 83.6 ± 0.7 |
| CCCC(C)NCC(C)=O | 6.2 ± 0.7 | 84.0 ± 0.7 |
| C.CCC1=C(O)CNC1C | 19.7 ± 0.7 | 94.3 ± 2.1 |
| C/C=N/CC(C)(O)CCC | 8.4 ± 0.7 | 107.2 ± 0.7 |
| C=N[C@H](C)[C@@H](CC)[C@@H](C)O | 20.5 ± 0.7 | 110.0 ± 0.7 |

From COC#C[C@@H]1N(C)[C@]1(O)Cl

| product | reaction energy (kcal/mol) | barrier (kcal/mol) |
|---|---|---|
| C=NC(O)(Cl)C=C=COC | -24.4 ± 0.7 | 26.8 ± 0.7 |
| COC#CC1C(=O)N1C.Cl | 8.9 ± 0.7 | 27.3 ± 0.7 |
| CNC(C#COC)C(=O)Cl | -24.5 ± 0.7 | 37.1 ± 0.7 |
| COC=C=CN(C)C(=O)Cl | -43.7 ± 0.7 | 42.1 ± 0.7 |
| COC#C[CH-]/[N+](C)=C(\O)Cl | 19.4 ± 0.7 | 44.9 ± 2.1 |
____________
The piece goes on here.
Finising jug! |
Whilst I didnt tick everything I had in mind for the trip, it really was a great trip. Being my first with Xavier and Fiona, as well as ticking some new classics has really motivated me to start training properly and finish off some of my old projects (Rise of the Machines (V7), Cave Man (V9), Da Lai Lahmung (V8), Happy Camper Traverse (V8/9) as well as tick some new ones - Transcience (V6), Mr Knox (V7) and the Westwood problems. I've got an 8-week plan which starts tomorrow and am hoping to get away for 4 days in April - I'll keep you all updated on how that goes!
Peace out,
Tick List:
Connection V6
Media Construct V6
Klapusterperle V6 (Repeat)
Epsilon Crack V5
White Destiny V5 (Repeat)
The Claw V5 (Repeat)
Old Henry's Fun Climb V4
Pinche and the Brain V4 (Repeat)
Illiad V4 (Repeat)
Passion V4 (Repeat)
Minute Man V3
Wiggly Boy V3 (Repeat)
Paranoic Critical Town V3 (Repeat)
Fashion V3 (Repeat)
Unrelated to the page above, calculated results:
=====
Computed reactions, easiest found (gas phase, electronic energies; reactants and products apart; closed-shell steps only; from a machine-learned potential)

# CCC(=C=O)C(C)OC

| product | barrier (kJ/mol) | reaction energy (kJ/mol) | kind |
|---|---|---|---|
| C/C=C(/C=O)CC.C=O | 209 ± 2 | +25 ± 2 | loss of formaldehyde |
| C/C=C(\C=O)CC.C=O | 214 ± 2 | +36 ± 2 | loss of formaldehyde |
| C=CC(=C=O)CC.CO | 274 ± 2 | +66 ± 2 | loss of methanol |
| C=C.COC(C)C#CO | 308 ± 2 | +243 ± 2 | loss of ethylene |
| C=COC.CCC#CO | 312 ± 2 | +222 ± 2 |  |
| CCC#COC(C)OC | 321 ± 2 | +130 ± 2 | [1,3] shift of a group |
| CC[C@@H]1C(=O)C[C@@H]1OC | 332 ± 2 | -3 ± 2 |  |
| C=O.CCC(=C=O)CC | 337 ± 8 | +52 ± 2 | loss of formaldehyde |

* * *

# CC(C)(Cl)C(Cl)CCCl

| product | barrier (kJ/mol) | reaction energy (kJ/mol) | kind |
|---|---|---|---|
| C=C(C)C(Cl)CCCl.Cl | 230 ± 3 | +92 ± 3 | loss of hydrogen chloride |
| CC(C)=C(Cl)CCCl.Cl | 236 ± 3 | +80 ± 3 | loss of hydrogen chloride |
| CC(C)(Cl)/C=C/CCl.Cl | 245 ± 3 | +84 ± 3 | loss of hydrogen chloride |
| C=CC(Cl)C(C)(C)Cl.Cl | 263 ± 3 | +86 ± 3 | loss of hydrogen chloride |
| CC(C)(CCCl)C(Cl)Cl | 327 ± 3 | +30 ± 3 |  |

* * *

# NC1=C(C(N)F)CCCC1

| product | barrier (kJ/mol) | reaction energy (kJ/mol) | kind |
|---|---|---|---|
| F.N=CC1=C(N)CCCC1 | 154 ± 3 | +52 ± 3 | loss of hydrogen fluoride |
| N=C1CCCC[C@@H]1[C@@H](N)F | 280 ± 3 | -1 ± 3 |  |
| C=CC[C@@H](C(=C)N)[C@H](N)F | 387 ± 3 | +104 ± 3 |  |

* * *

# CC/C(=N/CO)C(C)=O

| product | barrier (kJ/mol) | reaction energy (kJ/mol) | kind |
|---|---|---|---|
| CCC1=NCOC1(C)O | 138 ± 3 | -53 ± 3 |  |
| CCC(/N=C/O)=C(\C)O | 146 ± 3 | -32 ± 3 | [1,5] hydrogen shift |
| CCC(/N=C\O)=C(\C)O | 168 ± 3 | -16 ± 3 | [1,5] hydrogen shift |
| C=O.CCC(=N)C(C)=O | 200 ± 3 | +58 ± 3 | loss of formaldehyde |
| CC[C@@]1(/N=C/O)O[C@H]1C | 219 ± 3 | +26 ± 3 |  |
| C=C(O)/C(CC)=N\CO | 293 ± 3 | +46 ± 3 | [1,3] hydrogen shift |
| CC/C=N/COC(C)=O | 300 ± 3 | -52 ± 3 |  |

* * *

# C[C@H](C#N)[C@@H](C)CCBr

| product | barrier (kJ/mol) | reaction energy (kJ/mol) | kind |
|---|---|---|---|
| Br.C=C[C@H](C)[C@H](C)C#N | 253 ± 3 | +92 ± 3 | loss of hydrogen bromide |
| C=CCCBr.CC=C=N | 303 ± 3 | +225 ± 3 |  |
| C[C@H]([C@H](C)C#N)[C@@H](C)Br | 303 ± 3 | -5 ± 3 |  |
| C/C=C\CBr.CC=C=N | 306 ± 3 | +220 ± 3 |  |
| CC(=C=N)C(C)CCBr | 402 ± 3 | +111 ± 3 |  |

* * *

# NC1(N)C[C@@]2(S)OC[C@@]12F

| product | barrier (kJ/mol) | reaction energy (kJ/mol) | kind |
|---|---|---|---|
| NC1(N)CC(=S)C1(F)CO | 153 ± 3 | -53 ± 3 |  |
| N=C(N)C[C@@]1(S)OC[C@@H]1F | 202 ± 3 | -67 ± 3 |  |
| C=C(F)C(N)(N)CC(=O)S | 215 ± 9 | -119 ± 3 |  |
| C=O.NC1(N)CC(S)=C1F | 226 ± 9 | +69 ± 3 | retro-[2+2] cycloaddition |
| CC(N)(N)C1(F)COC1=S | 267 ± 3 | -80 ± 3 |  |

* * *

# N[C@@H](F)[C@@]1(F)CNOC1

| product | barrier (kJ/mol) | reaction energy (kJ/mol) | kind |
|---|---|---|---|
| F.N=CC1(F)CNOC1 | 189 ± 3 | +65 ± 3 | loss of hydrogen fluoride |
| F.NC(F)C1=CONC1 | 273 ± 3 | +48 ± 3 | loss of hydrogen fluoride |
| F.NC(F)C1=CNOC1 | 275 ± 3 | +58 ± 3 | loss of hydrogen fluoride |
| F.N/C(F)=C1/CNOC1 | 301 ± 3 | +70 ± 3 | loss of hydrogen fluoride |

* * *

# CO[C@@H](C)[C@@H]1C[C@@H]1Cl

| product | barrier (kJ/mol) | reaction energy (kJ/mol) | kind |
|---|---|---|---|
| CO/C(C)=C\CCCl | 302 ± 9 | -44 ± 2 |  |

* * *

# C=CC1=C=C(C)SCC1

| product | barrier (kJ/mol) | reaction energy (kJ/mol) | kind |
|---|---|---|---|
| CC1=C2CC=C2CCS1 | 89 ± 3 | -100 ± 3 | ring closure (ring of 4) |
=====
-- end --
Dra Dri V3 (Repeat)